Spring Profiling

Nikhil Bhatnagar
3 min readJan 12, 2022

Over the years, spring framework has developed a lot. From, providing support for simple API’s to develop large scale microservices, Spring provides a huge scale of capabilities. Moreover, spring applications can easily be dockerized and scaled up to large extents. Now, suppose we work on various environments/parts having requirements which are not similar to each other or may vary slightly depending upon the demand. Suppose a feature A runs with some modification or some encryption whereas the feature B needs decrypted data or mysql data base or an encryption key to run. Similarly, there can be many features which require separate environment to run with or which may require different keys, databases or external connectivity.

Generally we shove these thing into the applications file or config files and represent/use then with the environment variables. This can be a bad practice because the properties file is probably a manual effort to set up things and is practically out of user’s programmatic control. Further, during deployment the code needs to wait for the environment variables to set up or to be entered manually. Thus, a better way was required and spring came up with the option of Spring Profiling.

Photo by Tracy Adams on Unsplash

Profiles is a feature to help us and set up different values for different configurations. Interestingly profiles are always used in spring, irrespective of us setting it up or not and by default, spring uses “default” profile. To create a new profile:-

· Create a new file in the root of the project. This file will be our placeholder for the new profile. The naming convention of the file should be as follows:-


Here, we’ll create a yml file.

· Put the appropriate configurations we need to as per our requirements.

· Inside application.properties or application.yml and add the following line to make any needed profile active:-

spring.profiles.active: PROFILE_NAME

Note: The PROFILE_NAME above should be the name, without the standard “application” prefix. Eg:- For a yml file with the name application-first.yml, the PROFILE_NAME would be first.

Apart from choosing data source values or configuration values, profiles also help with selecting beans. So, to use these beans via profiling, just add @Profile(“Your_profile_name”). The bean would automatically be picked up at the time of running the application and would be instantiated simultaneously. Suppose, we don’t add any @Profile annotation in our bean. Then in that case the the default profile kicks in and loads the bean for us. Programmatically: -

@Profile(“default”) is equivalent to no usage of @ Profile.

Profiling in spring works in a hierarchical way. The bottom-most or the lower tier/base profile is the default profile. All the other profiles are built over it (as shown in fig 1.0). The lower profile can’t be overridden by the above, new profile and the properties of the bottom one can be used further up the hierarchy.

Fig 1.0

Hope you found it informative. If you want similar articles based on any java or node/js based technology, please feel free to share that in the comments. I’ll be happy to dig into and write something similar for the same.

Thanks for reading :)



Nikhil Bhatnagar

What follows is numbers from a calculation that someone left in the text.
/*
[1,3] hydrogen shift, calculated reaction energy (gas phase, electronic energies; closed-shell steps only; ±0.6 kcal/mol)

(reaction energy; kcal/mol)
CNC(N)=C=C=C(Cl)C=O | C/N=C(/[NH3+])C#C/C(Cl)=C/[O-] | 33.9
CCOCC(=O)/C=C(\C)O | CCOCC(O)=C=C(C)O | 28.6
NB[C@@H](N=O)[C@@H]1CN1 | NB/C(=N/[O-])C1C[NH2+]1 | 22.8
CCCC(=O)P(O)CC(C)C | CC/C=C(\O)P(O)CC(C)C | 10.0
N=CC(=C=NN)C1CC1 | N=C/C(=C\N=N)C1CC1 | -4.3
C=C(PC)C(C)C | C/P=C(/C)C(C)C | -2.1
COC=C=C(S)C1CC1 | CO/C=C/C(=S)C1CC1 | -23.5
C[C@@H]1N[C@@]12C[C@H]2C=O | C[C@@H]1N[C@@]12C/C2=C/O | 21.3
CC=C=C=C(O)Cl | CC=C=CC(=O)Cl | -29.9
C/N=C(\Cl)C1CN=C(C)O1 | C=C1NCC(/C(Cl)=N/C)O1 | 16.5

* * *

Easiest reactions found, calculated (gas phase, electronic energies; from a machine-learned potential, ±0.6 kcal/mol)

NC(=C/S)/C(O)=C/O
  N/C(C=S)=C(\O)CO   barrier 23.3 kcal/mol; ΔE = -3.5 kcal/mol
  N=C1[CH-][SH+]C(O)C1O   barrier 77.9 kcal/mol; ΔE = 31.8 kcal/mol

* * *

Calculated relative energies of isomers, eV (gas phase, electronic energies; best shapes found)

C=C(C)/C(=C/N)C(=O)F  0.00
CC1=C(C(=O)F)C(N)C1  0.68 ± 0.03
C=C(C)/C(C=N)=C(/O)F  0.73 ± 0.03
C=C(C)C1(C(=O)F)CN1  1.05 ± 0.03

N=C1CCCC(=O)O1  0.00
NC1=CCCC(=O)O1  0.27 ± 0.02
NC(=O)C1CCC1=O  0.36 ± 0.02
NC(=O)CCC=C=O  0.53 ± 0.02
NC(=O)/C=C\CC=O  0.56 ± 0.02
N=C=CCCC(=O)O  0.93 ± 0.02

N=C1COC(=O)N=N1  0.00
C=C1N=NC(=O)ON1  1.48 ± 0.02
C=C1N=NC2(O)ON12  1.77 ± 0.02
C=C(N=O)NN=C=O  1.80 ± 0.02
O=C1ONC2=NN1C2  4.27 ± 0.03

CC#CC1=COCCC1  0.00
CC#CC1=CCCOC1  0.19 ± 0.02
C=C=CC(=C)CCC=O  0.33 ± 0.02
CC#C[C@]12COC[C@H]1C2  0.60 ± 0.02
C=C=C=C1CCCOC1  0.75 ± 0.02
C=C=C=C(CO)CC=C  1.29 ± 0.02

FC#C/C=C/CF  0.00
FC#CC/C=C/F  0.09 ± 0.02
FC#C[C@H]1C[C@@H]1F  0.40 ± 0.02

O=C1C=C(C([O-])CF)C(=O)O1  0.00
O=C(F)/C=C(\C(=O)[O-])C1CO1  0.05 ± 0.03
O=C1C=C([C@H]2CO2)[C@@]([O-])(F)O1  0.12 ± 0.03
O=C1OC([O-])=C[C@]1(F)[C@H]1CO1  0.21 ± 0.03
O=C(F)OC(=O)C=C=CC[O-]  1.67 ± 0.03
*/

A tech enthusiast who loves to read and write about new technologies and trends. Software engineer @HashedinByDeloitte